# Data
+++
[1,2] hydrogen shift, calculated (electronic energies, gas phase; closed-shell steps only; machine-learned potential, ±0.6 kcal/mol)

reaction energy in kcal/mol
CN(S)CCCCCF | C[NH+]([S-])CCCCCF | 6.3
N[SiH2]C1=CCN1 | N[SiH2]C1=[NH+][CH-]C1 | 26.0
CCC(NO)C(C)(C)F | CCC([NH2+][O-])C(C)(C)F | 18.5
OC#CNCF | [O-]C=C=[NH+]CF | -0.2
C=NCC1=CBNC1=O | C=[NH+]/C=C1\C=[BH-]NC1=O | 15.0
CN(C)/C=C(\F)C=O | CN(C)[C]C(F)C=O | 36.5
CCOPNC | CCO[P-][NH2+]C | 40.0
OC#CNCF | O[C]/C=N\CF | 18.1
CCC1=C(C)CO[SiH2]1 | CCC1=C(C)C[OH+][SiH-]1 | 57.1
CC[C@@H]1C(N)=NC=N[C@H]1F | CC[C@@H]1C(N)=N[C]N[C@H]1F | 41.4
+++

# Task
Copy the lines further up from the one with "reaction energy" on.

# Answer
reaction energy in kcal/mol
CN(S)CCCCCF | C[NH+]([S-])CCCCCF | 6.3
N[SiH2]C1=CCN1 | N[SiH2]C1=[NH+][CH-]C1 | 26.0
CCC(NO)C(C)(C)F | CCC([NH2+][O-])C(C)(C)F | 18.5
OC#CNCF | [O-]C=C=[NH+]CF | -0.2
C=NCC1=CBNC1=O | C=[NH+]/C=C1\C=[BH-]NC1=O | 15.0
CN(C)/C=C(\F)C=O | CN(C)[C]C(F)C=O | 36.5
CCOPNC | CCO[P-][NH2+]C | 40.0
OC#CNCF | O[C]/C=N\CF | 18.1
CCC1=C(C)CO[SiH2]1 | CCC1=C(C)C[OH+][SiH-]1 | 57.1
CC[C@@H]1C(N)=NC=N[C@H]1F | CC[C@@H]1C(N)=N[C]N[C@H]1F | 41.4

Web documentary, website, exhibitions, education, brainstorms, TV documentary, radio documentary
How does our asylum policy work? And how do we want it to work?
We live in a democratic society where we share responsibility for our asylum policy. But how can we be sure it is the right policy if it is too complex for most people to comprehend? The Asylum Machine investigates the complex world of asylum policy. How does it work? And how do we want it to work?
This is a good example of a project that completely got out of control and entirely became something else than what is was once meant to be. Theologist/philosopher Huub Oosterhuis asked Els van Driel and Eefje to write a 'black book' about the Dutch asylum policy. But no one would buy a book like that, they thought. Often the stories are jet black, but most solutions are way more complicated. And a book is soon outdated by policies that sometimes change by the day. Moreover, Eefje and Els thought people should not only take note of the policies, but should also be able to talk about it.
Eventually it became a mega, interactive project: a series of pubic brainstorms, exhibitions, a website, a web documentary, a television documentary and a two-part radio documentary. The Asylum Machine combines journalism, documentary film, photography, design, art and debate.
The Asylum Machine wants everyone – refugees, citizens, policy makers and policycriticasters – to think along about our asylum policy. Together, we look for solutions to the bottlenecks: small and large. We received many ideas.
What we did with The Asylum Machine was as much an effort to have the audience look further than their own, strong opinions, as well as an effort to come up with real solutions. But is that still journalism? Or have we become activists? A former editor in chief of Dutch newspaper De Telegraaf criticised The Asylum Machine for this ‘constructive journalism’ and even called journalists who try to make the world a better place dangerous.
Can you be objective and at the same time try to activate your audience to look for solutions? Those are questions we struggle with often. But calling journalists who look further than todays issues in the media is not only absurd, it is also damaging for innovative forms of storytelling.
We believe that it is necessary to think about our role as storytellers continuously, and to reinvent the way we use media. Not only because it is a lot of fun, but also because we have a social responsibility. Especially in this time of polarisation. We rather contribute to constructive journalism than to deconstructive journalism.
“The title ‘The Asylum Machine’ expresses the problem as well as the longing for solutions.”
The web documentaries take viewers into the – often unknown – world of asylum. We do this using film, photography, short informative texts and interviews to shed light on (various aspects of) asylum policy. Viewers are also asked: what do you think? And do you have a great idea yourself?
Besides original footage, the web documentaries feature a treasure trove of archive material, photo series, fragments from relevant documentaries and fiction films, newspaper articles and news reports. In combination with short texts, notes, observations and questions, this complex and extensive topic is presented in ‘bite-sized’ chunks and organised by chapter.
Viewers can navigate through the different ‘phases’ an asylum seeker goes through, roughly from Arrival and Procedure to Residence or Rejection and Departure. Via ‘people’ viewers can also follow the personal story of an asylum seeker. Through these personal stories the viewer gains insight into the various ‘routes’ an asylum seeker can follow in our asylum procedure.
On the website you find everything about the project The Asylum Machine, such as the calendar, the ABC of the IND and background information on the different (asylum) organizations. On the idea page, you can send in your idea for a different policy and respond to the idea of others.
“Inspiring new insights.”
In the exhibitions we invoke empathy for the world of asylum through photography, visual arts and video-installations. The do-it-yourself (DIY) exhibition comprises a newspaper that can be hung up as an exhibition, in libraries, cultural centres, offices, football canteens, mosques and so on. Combining photography, text and info graphics, it depicts the different stages that a refugee goes through, from the journey to arrival, the asylum procedure to residence or departure or, in many cases, somewhere in between. Using the design and editorial format of the Dutch version, a European or other coutry-specific newspaper can be produced.
At Humanity House (The Hague) and Melkweg Expo (Amsterdam) we also added other works: prints, threedimensional work and video installations. Three artists were commissioned to create new work. These works goes beyond the cliché image we have of ‘the asylum seeker’ and challenges the visitor to relate to the subject.
At Humanity House with work by: Chris de Bode | Joost van den Broek | Ad van Denderen | Alessandro Falco | Robert Glas | Karijn Kakebeeke | Roel Mathijssen, Jason Terlouw, Tessa Mathijssen, Ricardo Buijs, Apollonia Duijster & Malou Rutten | Nafiss Nia | Uljana Orlova | Frank Penders | Marieke van der Velden & Philip Brink | Dirk-Jan Visser | Michiel Voet | Munir de Vries.
In Melkweg Expo met werk van: Joost van den Broek | Robert Glas | Ludo Hekman, Butch & Sundance Media | Ola Lanko |Uljana Orlova | Josje Priester | Munir de Vries.
The Asylum Machine was on show at Humanity House, The Hague, from 01.04.16 until 07.01.17.
On the right you see the Do-It-Yourself exhibition, here at Humanity House, The Hague.
Humanity House created an educational programme with the exhibition. Pupils are challenged to think about the accommodation and treatment of asylum seekers in The Netherlands. How does it feel to not know where your home will be? How would you like to be accommodated in case you had to flee? In groups, the children come up with a recommendation for the Dutch asylum policy and they will get the chance to make that recommendation part of all the ideas and solutions that are collected by The Asylum Machine.
In the spring of 2016, we held 11 meetings around the Netherlands. Each meeting had a different theme: Procedure, Integration, Departure, Rejection, Children’s rights, etc. Together with refugees, residents, policy makers and critics, we brainstormed solutions to the bottlenecks within these themes. A citizen’s jury was asked to attend and report on all the meetings. More than 100 ideas were gathered and presented to stakeholders and politicians. The format we developed, aimed at generating new ideas, can be used to organise brainstorms in other countries.
How should we deal with the refugeecrisis in The Netherlands and in Europe? The struggle with moral dillemmas raised by the international refugee question and the search for possible solutions are central in an essayistic documentary. Broadcast by IKON/EO on 20 June 2016.
As part of The Asylum Machine, radio maker Laura Stek made a documentary-diptych about the history of the asylum policy, for the Dutch VPRO radio programme OVT. With amongst others former ministers of Asylum Hilbrand Nawijn, Job Cohen, Aad Kosto and Rita Verdonk.